~~~
Computed reactions, easiest found (electronic energies, gas phase; reactants and products apart; ±0.7 kcal/mol)

reaction, barrier, reaction energy (kcal/mol)
CNC/C(=C\C(C)=O)OC>>CN/C=C(\C=C(\C)O)OC,35,8
CNC/C(=C\C(C)=O)OC>>C=NCC(/C=C(/C)O)OC,54,11
CNC/C(=C\C(C)=O)OC>>CNCC(=O)C(C)C(C)=O,74,-15
CNC/C(=C\C(C)=O)OC>>CNCC#CC(C)=O.CO,78,39
CC(=N)CC=S.N/C(=C/F)SS>>CC(=N)CCSC(F)C(=N)SS,13,-30
C=C=C(C)/C=N/N(C)CO>>C=C=C(C)/C=[NH+]/[N-]C.C=O,46,45
C=C=C(C)/C=N/N(C)CO>>C=C=C(C)/C=N/NC.C=O,49,22
~~~

Give each line before this that contains "energy".

reaction, barrier, reaction energy (kcal/mol)

Bankruptcy and Your Credit Score

If you are thinking about bankruptcy, one of your biggest concerns may be your credit score, and how bankruptcy will affect it. Of course, bankruptcy does have a negative impact on your credit, but for how long? And how bad will your credit be after your bankruptcy?
It May Not Be So Bad
Many people who file for bankruptcy already have poor credit. They may have overdue bills, a high debt to credit ratio, and perhaps even loans in default. If you happen to have stellar credit when you file for bankruptcy, you will see a significant credit drop–but realistically, for the rest of us with less than stellar credit, the drop in credit post-bankruptcy may not be that significant.
How Fast to Rebuild?
Another credit issue to consider is how fast rebuilding our credit will take. Let’s assume that you have loads of debt and you are making the minimum payments on your debts. With high interest rates, you could be paying off those debts for 10 or 20 years. That means that your credit will not have any realistic chance of improving for a very long time.
However, once you file for bankruptcy, your credit may take an initial hit, but after discharge, your credit will be on its way back up (assuming you don’t make any foolish credit decisions after you file). It is true that the bankruptcy itself will not come off of your credit for 7-10 years. However, that doesn’t mean your overall score can’t start to improve immediately after you get your discharge.
Even if it takes 3, 4, or 5 years to rebuild your credit after a bankruptcy, that is much shorter than the 10 or 20 years it would take to pay off bills making minimum payments.
Getting Credit
Many creditors may even begin to extend credit or more favorable interest rates to you after bankruptcy, because they know that you cannot file another bankruptcy in the short term.
One common strategy to help rebuild credit is to take out a credit card or line of credit that is offered to you, and charge a very small amount–say, $50–every month, and pay it off on time. Strategies like these can help you begin to rebuild your credit right after a bankruptcy, and they are strategies that would not be available to you in many cases, if you had loads of debt, were behind on payments, and did not file for bankruptcy.
Chapter 7 vs. Chapter 13
Your credit may not drop as much if you file for Chapter 13 bankruptcy than if you file for Chapter 7, because in Chapter 13, you are paying back some of your obligations, as opposed to getting a complete discharge of all debts the way you do in a Chapter 7.
The amount that your score will drop will also depend on how much debt you end up discharging in your bankruptcy. The more debt you discharge, the greater the drop in your credit score will be.
The West Palm Beach bankruptcy lawyers at Kelley Kaplan & Eller at 561-264-6850 can help you understand how bankruptcy will affect you. Call today for a consultation.